**Material**
<<<
Computed barriers for different R in [R]C1=CCC1 (loss of hydrogen) (gas phase, no zero-point energy; products apart; closed-shell steps only; lowest routes found)

R = dihydroxyboryl: OB(O)C1=CCC1 → OB(O)C1=CC=C1.[H][H]

| R | barrier (kcal/mol) | reaction energy (kcal/mol) |
|---|---|---|
| dihydroxyboryl | 96.1 ± 0.5 | 69.3 ± 0.5 |
| H | 96.7 ± 0.2 | 71.3 ± 0.2 |
| bromo | 98.2 ± 0.3 | 72.7 ± 0.4 |
| chloro | 98.3 ± 0.3 | 72.8 ± 0.3 |
| hydroxy | 98.3 ± 0.2 | 72.2 ± 0.2 |
| fluoro | 98.6 ± 0.3 | 74.1 ± 0.3 |


Lowest calculated barriers found (gas phase, electronic energies; reactants and products apart; machine-learned potential, ±0.8 kcal/mol)

NC(=O)[C@H]1C=C(Cl)[C@H](CO)C1
→ C=O.NC(=O)C1CC=C(Cl)C1: barrier 47.0 kcal/mol, energy change 20.9 kcal/mol  (loss of formaldehyde)
→ N=C(O)[C@H]1C=C(Cl)[C@H](CO)C1: barrier 49.0 kcal/mol, energy change 12.8 kcal/mol  ([1,3] hydrogen shift)
→ N=C=O.OC[C@@H]1CC=C[C@@H]1Cl: barrier 68.7 kcal/mol, energy change 16.2 kcal/mol  (loss of isocyanic acid)
→ NC=O.OCC1=C(Cl)C=CC1: barrier 68.9 kcal/mol, energy change 24.8 kcal/mol
→ NC(=O)[C@@H]1C[C@H]2CO[C@@]2(Cl)C1: barrier 73.2 kcal/mol, energy change 3.2 kcal/mol
→ N=C=O.OCC1CCC=C1Cl: barrier 87.0 kcal/mol, energy change 17.9 kcal/mol  (loss of isocyanic acid)
→ C=O.NC(=O)C1C=C(Cl)CC1: barrier 94.4 kcal/mol, energy change 20.6 kcal/mol  (loss of formaldehyde)

* * *

CC1NSSS1.Clc1cc[nH]c1
→ C/C=N/SSS.Clc1cc[nH]c1: barrier 41.4 kcal/mol, energy change 9.7 kcal/mol


Computed reactant, transition state and product (gas phase, no zero-point energy; from a machine-learned potential, ±0.03 eV)

B[C@@H](C=N)C[C@@H](Cl)N(C)O → B/C=C/N.C=C(Cl)N(C)O

Reactant (Å):
B 0.404 -2.402 1.565
C -0.147 -1.022 1.087
C -0.527 -0.088 2.196
N -1.624 0.539 2.339
C 1.080 -0.444 0.326
C 0.721 0.832 -0.416
Cl 2.269 1.529 -1.090
N -0.291 0.635 -1.398
C -0.667 1.845 -2.112
O 0.181 -0.304 -2.368
H 1.012 -2.478 2.586
H 0.301 -3.360 0.866
H -0.973 -1.107 0.379
H 0.239 0.070 2.958
H -2.255 0.315 1.568
H 1.476 -1.157 -0.397
H 1.880 -0.207 1.028
H 0.349 1.594 0.265
H -1.518 1.620 -2.748
H 0.156 2.224 -2.719
H -0.957 2.594 -1.378
H -0.479 -1.002 -2.334

Transition state (Å), 2.57 eV above it:
B 0.673 -2.264 2.217
C -0.347 -1.247 1.713
C -0.307 0.083 2.113
N -0.944 1.055 1.437
C 0.817 -0.895 -0.176
C 0.561 0.418 -0.597
Cl 1.978 1.515 -0.464
N -0.310 0.597 -1.696
C -0.733 1.974 -1.916
O 0.362 0.186 -2.906
H 1.494 -1.919 3.009
H 0.708 -3.368 1.770
H -1.205 -1.534 1.112
H 0.494 0.410 2.770
H -1.736 0.633 0.947
H 0.252 -1.691 -0.636
H 1.799 -1.142 0.199
H -0.192 1.006 0.430
H -1.478 1.980 -2.705
H 0.108 2.608 -2.200
H -1.174 2.351 -0.995
H -0.191 -0.534 -3.220

Product (Å), at 0.44 eV:
B -0.309 -1.762 3.233
C -1.104 -0.636 2.641
C -0.453 0.336 1.938
N -1.011 1.395 1.318
C 1.243 -1.266 -0.634
C 1.201 -0.094 -1.256
Cl 1.969 1.321 -0.549
N 0.524 0.087 -2.479
C -0.567 1.048 -2.406
O 1.458 0.627 -3.431
H 0.878 -1.780 3.060
H -0.817 -2.637 3.864
H -2.184 -0.553 2.726
H 0.624 0.284 1.834
H -1.989 1.586 1.424
H 0.764 -2.112 -1.103
H 1.722 -1.385 0.323
H -0.434 2.074 0.860
H -1.082 1.046 -3.362
H -0.201 2.054 -2.191
H -1.247 0.726 -1.619
H 1.645 -0.134 -3.988

Changing bonds at start, saddle and product (Å; atoms numbered as listed): C2-C5 1.56, 2.25, 4.08; C6-H18 1.09, 1.40, 3.44; N4-H18 3.05, 1.26, 1.00
>>>

**Request**
Write out the material above again, unchanged.

**Reply**
Computed barriers for different R in [R]C1=CCC1 (loss of hydrogen) (gas phase, no zero-point energy; products apart; closed-shell steps only; lowest routes found)

R = dihydroxyboryl: OB(O)C1=CCC1 → OB(O)C1=CC=C1.[H][H]

| R | barrier (kcal/mol) | reaction energy (kcal/mol) |
|---|---|---|
| dihydroxyboryl | 96.1 ± 0.5 | 69.3 ± 0.5 |
| H | 96.7 ± 0.2 | 71.3 ± 0.2 |
| bromo | 98.2 ± 0.3 | 72.7 ± 0.4 |
| chloro | 98.3 ± 0.3 | 72.8 ± 0.3 |
| hydroxy | 98.3 ± 0.2 | 72.2 ± 0.2 |
| fluoro | 98.6 ± 0.3 | 74.1 ± 0.3 |


Lowest calculated barriers found (gas phase, electronic energies; reactants and products apart; machine-learned potential, ±0.8 kcal/mol)

NC(=O)[C@H]1C=C(Cl)[C@H](CO)C1
→ C=O.NC(=O)C1CC=C(Cl)C1: barrier 47.0 kcal/mol, energy change 20.9 kcal/mol  (loss of formaldehyde)
→ N=C(O)[C@H]1C=C(Cl)[C@H](CO)C1: barrier 49.0 kcal/mol, energy change 12.8 kcal/mol  ([1,3] hydrogen shift)
→ N=C=O.OC[C@@H]1CC=C[C@@H]1Cl: barrier 68.7 kcal/mol, energy change 16.2 kcal/mol  (loss of isocyanic acid)
→ NC=O.OCC1=C(Cl)C=CC1: barrier 68.9 kcal/mol, energy change 24.8 kcal/mol
→ NC(=O)[C@@H]1C[C@H]2CO[C@@]2(Cl)C1: barrier 73.2 kcal/mol, energy change 3.2 kcal/mol
→ N=C=O.OCC1CCC=C1Cl: barrier 87.0 kcal/mol, energy change 17.9 kcal/mol  (loss of isocyanic acid)
→ C=O.NC(=O)C1C=C(Cl)CC1: barrier 94.4 kcal/mol, energy change 20.6 kcal/mol  (loss of formaldehyde)

* * *

CC1NSSS1.Clc1cc[nH]c1
→ C/C=N/SSS.Clc1cc[nH]c1: barrier 41.4 kcal/mol, energy change 9.7 kcal/mol


Computed reactant, transition state and product (gas phase, no zero-point energy; from a machine-learned potential, ±0.03 eV)

B[C@@H](C=N)C[C@@H](Cl)N(C)O → B/C=C/N.C=C(Cl)N(C)O

Reactant (Å):
B 0.404 -2.402 1.565
C -0.147 -1.022 1.087
C -0.527 -0.088 2.196
N -1.624 0.539 2.339
C 1.080 -0.444 0.326
C 0.721 0.832 -0.416
Cl 2.269 1.529 -1.090
N -0.291 0.635 -1.398
C -0.667 1.845 -2.112
O 0.181 -0.304 -2.368
H 1.012 -2.478 2.586
H 0.301 -3.360 0.866
H -0.973 -1.107 0.379
H 0.239 0.070 2.958
H -2.255 0.315 1.568
H 1.476 -1.157 -0.397
H 1.880 -0.207 1.028
H 0.349 1.594 0.265
H -1.518 1.620 -2.748
H 0.156 2.224 -2.719
H -0.957 2.594 -1.378
H -0.479 -1.002 -2.334

Transition state (Å), 2.57 eV above it:
B 0.673 -2.264 2.217
C -0.347 -1.247 1.713
C -0.307 0.083 2.113
N -0.944 1.055 1.437
C 0.817 -0.895 -0.176
C 0.561 0.418 -0.597
Cl 1.978 1.515 -0.464
N -0.310 0.597 -1.696
C -0.733 1.974 -1.916
O 0.362 0.186 -2.906
H 1.494 -1.919 3.009
H 0.708 -3.368 1.770
H -1.205 -1.534 1.112
H 0.494 0.410 2.770
H -1.736 0.633 0.947
H 0.252 -1.691 -0.636
H 1.799 -1.142 0.199
H -0.192 1.006 0.430
H -1.478 1.980 -2.705
H 0.108 2.608 -2.200
H -1.174 2.351 -0.995
H -0.191 -0.534 -3.220

Product (Å), at 0.44 eV:
B -0.309 -1.762 3.233
C -1.104 -0.636 2.641
C -0.453 0.336 1.938
N -1.011 1.395 1.318
C 1.243 -1.266 -0.634
C 1.201 -0.094 -1.256
Cl 1.969 1.321 -0.549
N 0.524 0.087 -2.479
C -0.567 1.048 -2.406
O 1.458 0.627 -3.431
H 0.878 -1.780 3.060
H -0.817 -2.637 3.864
H -2.184 -0.553 2.726
H 0.624 0.284 1.834
H -1.989 1.586 1.424
H 0.764 -2.112 -1.103
H 1.722 -1.385 0.323
H -0.434 2.074 0.860
H -1.082 1.046 -3.362
H -0.201 2.054 -2.191
H -1.247 0.726 -1.619
H 1.645 -0.134 -3.988

Changing bonds at start, saddle and product (Å; atoms numbered as listed): C2-C5 1.56, 2.25, 4.08; C6-H18 1.09, 1.40, 3.44; N4-H18 3.05, 1.26, 1.00

May pushes Brexit deal as EU court offers way out

Theresa May is under pressure to delay the vote and attempt to negotiate more concessions ahead of a planned summit with 27 fellow EU leaders on Thursday and Friday.
Theresa May is under pressure to delay the vote and attempt to negotiate more concessions ahead of a planned summit with 27 fellow EU leaders on Thursday and Friday.

“Nothing is off the table” when it comes to reassuring MPs over the Northern Ireland backstop, Downing Street sources say.
This could include reopening the EU withdrawal agreement, even though that comes with risk, the sources say.
Theresa May is understood to be pushing the EU for flexibility on the backstop, and whether it is temporary.
The BBC’s Political Editor Laura Kuenssberg said this was a change in tone from No 10.
The prime minister has previously insisted the withdrawal agreement she reached with the EU was locked.
Mrs May is set to hold private meetings with Tory backbenchers ahead of the crucial Commons vote on her deal on Tuesday. The withdrawal agreement has been endorsed by EU leaders but now needs Parliament’s backing.
Mrs May has warned her MPs that a rejection of her deal could lead to a general election – or possibly “no Brexit” at all.
The government is widely expected to lose Tuesday’s vote, with Labour, the Liberal Democrats, the DUP, the SNP and dozens of Conservative MPs saying they cannot support the deal.
Newspaper reports over the weekend said the vote would be delayed – but Number 10 insists it will go ahead as planned.
“The vote is going ahead,” Environment Secretary Michael Gove told BBC Radio 4’s Today programme.
He said the prime minister was “seeking to improve” the withdrawal agreement but there were “risks” involved.
“If we do attempt a fundamental reopening or renegotiation of the withdrawal agreement European Union countries, who recognise just how uncomfortable the backstop is for them, may change the withdrawal agreement in a way that may not necessarily be to our advantage,” he told Today.
He said it was “extremely unlikely” that he would mount a Tory leadership challenge if Theresa May stood down or was forced out after losing Tuesday’s vote.
Media captionBoris Johnson said it was a “relatively simple job” to change the withdrawal agreement
Foreign Office minister Sir Alan Duncan appealed to his colleagues on Monday morning to back the deal, telling BBC Radio 4’s Today programme they had not “thought strategically enough about the consequences”.
He echoed Mrs May’s warning of a general election if the deal was voted down, or a possible leadership contest, and said it could “set in train a course of events which could lead to chaos in many, many areas”.
But former Cabinet minister and Leave campaigner Theresa Villiers told the programme that the UK could cope with a no-deal scenario if “preparation is stepped up” and the EU co-operated.
Downing Street believes most Conservative MPs could support Mrs May’s deal if it were not for the backstop – the insurance policy designed to prevent a hard border in Ireland.
On Sunday evening, Mrs May spoke on the phone to Irish Prime Minister Leo Varadkar, whose support could be vital if she were to negotiate further with the EU.
She also spoke to the European Council President Donald Tusk, who tweeted it would be “an important week for the fate of Brexit”.
Boris Johnson said Mrs May could stay on if she lost Tuesday’s vote – but must renegotiate the deal with Brussels.
